Data.
/*
Lowest calculated barriers found (gas phase, electronic energies; products in contact; closed-shell steps only)

From CS/C(N)=C1/CCCS1
* C[SH+]/C([NH-])=C1/CCCS1, barrier 257 ± 3 kJ/mol   energy change 238 ± 3 kJ/mol
* C=CCC(=S)C(N)SC, barrier 336 ± 3 kJ/mol   energy change 92 ± 3 kJ/mol
* CSC1=C(N)CCCS1, barrier 457 ± 9 kJ/mol   energy change -16 ± 3 kJ/mol

* * *

From C[C@@]12N[C@@H](C=C(CF)O1)O2
* CC(=O)N/C=C\C(=O)CF, barrier 60 ± 3 kJ/mol   energy change -181 ± 3 kJ/mol
* CC(=N)O/C(=C\C=O)CF, barrier 124 ± 3 kJ/mol   energy change -50 ± 3 kJ/mol

* * *

From C1O[C@@H]1[C@@H]1C[Br+]1
* BrCC1C=[O+]C1, barrier 50 ± 2 kJ/mol   energy change -86 ± 2 kJ/mol
* C=[O+]/C=C/CBr, barrier 59 ± 2 kJ/mol   energy change -45 ± 2 kJ/mol
* BrCCC1C=[O+]1, barrier 178 ± 2 kJ/mol   energy change 4 ± 2 kJ/mol

* * *

From CC(=O)OC(=[OH+])C1=CCC1
* CC(=[OH+])OC(=O)C1=CCC1, barrier 17 ± 2 kJ/mol   energy change 8 ± 2 kJ/mol
* CC1=[O+]C2CCC2=C(O)O1, barrier 99 ± 2 kJ/mol   energy change 58 ± 2 kJ/mol
* C=C=O.OC(=[OH+])C1=CCC1, barrier 101 ± 2 kJ/mol   energy change 96 ± 2 kJ/mol


Calculated relative energies of isomers, kcal/mol (gas phase, electronic energies; best shapes found; ±0.7 kcal/mol)

C=C/C=C(\C=C\C)CO ≈ C=C/C=C(/C=C/C)CO < C[C@@H]1C=C2COCC[C@H]21 < C=C[C@@H]1C(CO)=C[C@H]1C
0, 0, 6, 14

COS(=O)(=O)OCCC#N < COS(=O)(=O)OCC=C=N < COS(=O)(=O)N=C=CCO
0, 27, 35

O=C=NC1=C2[C@@H](CN=C1)[C@H]2F < O=C=NC1=C2[C@@H](F)[C@@H]2CN=C1 < O=C(F)/N=C1/C=NCC2C=C12 < O=C(F)N[C@@]12C=NC[C@@]13C=C32 < O/C(F)=N\[C@@]12C=NC[C@@]13C=C32
0, 2, 12, 26, 43

CC1=NOC(N=C=O)N1 < CC(/N=C\N=C=O)=N/O < CC1(N=O)NC=NC1=O < CC1(N=O)N=CN=C1O < CC1(N=O)O/C1=N/C=N
0, 13, 21, 31, 71
*/

Task.
Copy the lines further up exactly.

Answer.
Lowest calculated barriers found (gas phase, electronic energies; products in contact; closed-shell steps only)

From CS/C(N)=C1/CCCS1
* C[SH+]/C([NH-])=C1/CCCS1, barrier 257 ± 3 kJ/mol   energy change 238 ± 3 kJ/mol
* C=CCC(=S)C(N)SC, barrier 336 ± 3 kJ/mol   energy change 92 ± 3 kJ/mol
* CSC1=C(N)CCCS1, barrier 457 ± 9 kJ/mol   energy change -16 ± 3 kJ/mol

* * *

From C[C@@]12N[C@@H](C=C(CF)O1)O2
* CC(=O)N/C=C\C(=O)CF, barrier 60 ± 3 kJ/mol   energy change -181 ± 3 kJ/mol
* CC(=N)O/C(=C\C=O)CF, barrier 124 ± 3 kJ/mol   energy change -50 ± 3 kJ/mol

* * *

From C1O[C@@H]1[C@@H]1C[Br+]1
* BrCC1C=[O+]C1, barrier 50 ± 2 kJ/mol   energy change -86 ± 2 kJ/mol
* C=[O+]/C=C/CBr, barrier 59 ± 2 kJ/mol   energy change -45 ± 2 kJ/mol
* BrCCC1C=[O+]1, barrier 178 ± 2 kJ/mol   energy change 4 ± 2 kJ/mol

* * *

From CC(=O)OC(=[OH+])C1=CCC1
* CC(=[OH+])OC(=O)C1=CCC1, barrier 17 ± 2 kJ/mol   energy change 8 ± 2 kJ/mol
* CC1=[O+]C2CCC2=C(O)O1, barrier 99 ± 2 kJ/mol   energy change 58 ± 2 kJ/mol
* C=C=O.OC(=[OH+])C1=CCC1, barrier 101 ± 2 kJ/mol   energy change 96 ± 2 kJ/mol


Calculated relative energies of isomers, kcal/mol (gas phase, electronic energies; best shapes found; ±0.7 kcal/mol)

C=C/C=C(\C=C\C)CO ≈ C=C/C=C(/C=C/C)CO < C[C@@H]1C=C2COCC[C@H]21 < C=C[C@@H]1C(CO)=C[C@H]1C
0, 0, 6, 14

COS(=O)(=O)OCCC#N < COS(=O)(=O)OCC=C=N < COS(=O)(=O)N=C=CCO
0, 27, 35

O=C=NC1=C2[C@@H](CN=C1)[C@H]2F < O=C=NC1=C2[C@@H](F)[C@@H]2CN=C1 < O=C(F)/N=C1/C=NCC2C=C12 < O=C(F)N[C@@]12C=NC[C@@]13C=C32 < O/C(F)=N\[C@@]12C=NC[C@@]13C=C32
0, 2, 12, 26, 43

CC1=NOC(N=C=O)N1 < CC(/N=C\N=C=O)=N/O < CC1(N=O)NC=NC1=O < CC1(N=O)N=CN=C1O < CC1(N=O)O/C1=N/C=N
0, 13, 21, 31, 71

To use unicode or not in web development project using flask and sqlalchemy - unicode

I am working on a web development project using flask and sqlalchemy orm. My post is related to use of unicode in developing this app.
What I have understood till now about unicode :
If I want my webapp to handle data in languages other than English I need to use unicode data type for my variables. Because string variables can't handle unicode data.
I use some database which stores unicode data or take responsibility to convert unicode to raw while saving and vice versa while retrieving. Sqlalchemy gives me option to set automatic conversion both ways, so that I dont have to worry about them.
I am using python2.7 so I have to be aware of processing unicode data properly. Normal string operations on unicode data maybe buggy.
Correct me if any of the above assumption is wrong.
Now my doubts or questions :
If I dont use unicodes now then will I have some problems if I or flask people decide to port to python3?
I dont want to hassle with the thought of my webapp catering to different languages right now. I just want to concentrate on first creating the app. Can I do that later without using unicode right now?
If I use unicode now then how it affects my code. Do I replace every string input and output with unicode or what?
Conversion of unicode when saving to database, Can it be source of performance problems?
Basically I am asking whether to use unicode or not with explaining my needs and requirement out of the project.

No, but make sure you separate binary data from text data. That makes it easier to port.
It's easier to use Unicode from the start, but of course you can postpone it. But it's really not very difficult.
You replace everything that should be text data with Unicode, yes.
Only of you make loads of conversions of really massive amounts of text.


how to store image in postgres using Flask model

I am trying to store an image using flask model. I don't know how to store the image in postgres, so I have encoded the image to base64 and I am trying to store that resulting text in postgres. It is working but is there any recommended way to store that encoded text or the image in postgres using flask model
class User_tbl(db.Model):
id = db.Column(db.Integer,primary_key=True)
def __init__(self,mobile,country,image):
self.image = image
I know that maybe it's too late to answer this question, but in this days I was trying to solve something similar and none of the solutions proposed seem to shed light on the main problem.
Of course any best practice rests on your needs. In general terms however, you will find that embed a file in the database is not a good practice. Well, it depends.
Reading the "Storing Binary files in the Database" produced by postgresql wiki, I discovered that there are some circumtances in which this practice is instead higly recommended, for instance when the files must be ACID.
In those cases, at least in Postgres, bytea datatype is to be preferred over text or BLOB binary, sometimes at the cost of some higher memory requirements for the server.
In this case:
1) you don't need special sqlalchemy dialects. LargeBinary datatype will suffice, since it will be translated as a "large and/or unlengthed binary type for the target platform".
2) You don't need any encode/decode functions in PostgreSQL, of course in this specific case.
3) As I told before, it is not always a good strategy to save the files into the filesystem. In any case do not use text data type with base64 encoding. Your data will inflated more or less of the 33%, thus resulting in a huge storage impact, whereas bytea has not the same drawback
Thus, I propose these changes to your model:
class User_tbl(db.Model):
id = db.Column(db.Integer,primary_key=True)
Then you can save files into Postgres simply by passing your FileStorage parameter as a binary:
image = request.files['fileimg'].read()
It would be far easier to avoid all of this encoding and decoding and simply save it as a binary blob. In which case, use a sqlalchemy.dialects.postgresql.BYTEA column.
I know of the encode and decode functions in PostgreSQL for dealing with base64 data, see:
The recomended way to store an image in postgres via flask is to store the image in your static folder(where you store Javascript & CSS files) and serve it via a web server i.e. nginx. It will be able to do it more efficiently than flask.You should only store the path to your image on postgres and then store the actual image on the File system.

Data migration from MongoDB to Teradata

We are working towards migrating data from MongoDB to Teradata (DW).
We feel that transformations on the data will be necessary.
Could you please help me answer the below questions which will guide us on developing a solution for migration :
Which would be the best and efficient format to export data from MongoDB to load into Teradata(DW) considering transformations involved ? (CSV/JSON/Others)
Transformations could include omission of line(s) from the exported file, omission of fields, aggregation(sum/count) across fields etc.
If developing a framework for ETL, will Java be a good choice ?
We noticed that ‘\n’ [newline character] is also part of some records. Hence, in the csv we are seeing some blank lines in between.
Do we need to be concerned of the right line delimiter ? Or can the export format help us in this regard ?
We are seeing some records getting truncated because the length of the record exceeds 1024 characters.
We get the ‘Line too long’ message in VI editor. We don’t have an alternate editor in our system. Is there a way around to handle line truncation ?
CSV is not particularly well-specified - there are several variants of it in the wild with slightly different escaping behaviors. I almost always prefer anything-but-csv.
This is not a question, but ok.
Don't edit the data with vi, this is purely a limitation of the editor and not the export format. Do transformations programmatically

How to solve this Arabic language problem in Sybase PowerBuilder 6 and 7?

How to view arabic characters correctly in Sybase PowerBuilder 6 or 7 as I use Arial(Arabic) or any arabic language in the properties of the table and the database but it shows the characters as strange symbols that has no meaning like ÓíÇÑÉ ÕÛíÑÉ ?
I'm no expert in dealing with Arabic language characters, so there may be a work around with ANSI code pages, but I'd expect your best solution is Unicode. There was a distinct version of PB6 supporting Unicode (i.e. a separate product), but it was discontinued in PB6 and there was no Unicode support until it was integrated into the primary product in PB10. However, unless you have the PB6/Unicode product on hand, or you need Win9x support or some other old platform support, I'd recommend moving to something more current, like PB12.5 just out. Not only will you get Unicode, but a lot of features that will help your application look more up to date and integrate better with modern services. (See for a list that at the moment is a little out of date, but will get the majority of what you're after.)
Good luck,
This problem is called Mojibake and it's due to the PowerBuilder client and the database using different character encodings. This problem is frequently encountered on the web, and also in email. As Terry suggested, you would get the best results using Unicode in the database and PowerBuilder. If that's not possible, you have to use the same code page on the PowerBuilder client as in the database. A complicating issue is that it sounds like you have existing data. If you want to switch encoding you would have to convert the existing data to the new encoding.

Normalizing Unicode data for indexing (for Multi-byte languages): What products do this? Does Lucene/Hadoop/Solr?

I have several (1 million+) documents, email messages, etc, that I need to index and search through. Each document potentally has a different encoding.
What products (or configuration for the products) do I need to learn and understand to do this properly?
My first guess is something Lucene-based, but this is something I'm just learning as I go. My main desire is to start the time consuming encoding process ASAP so that we can concurrently build the search front end. This may require some sort of normalisation of double byte characters.
Any help is appreciated.
Convert everything to UTF-8 and run it through Normalization Form D, too. That will help for your searches.
You could try Tika.
Are you implying you need to transform the documents themselves? This sounds like a bad idea, especially on a large, heterogeneous collection.
A good search engine will have robust encoding detection. Lucene does and Solr uses it (Hadoop isn't a search engine). And I don't think it's possible to have a search engine that doesn't use a normalised encoding in its internal index format. So normalisation won't be a choice criteria, though trying out the encoding detection would be.
I suggest you use Solr. The ExtractingRequestHandler handles encodings and document formats. It is relatively easy to get a working prototype using Solr. DataImportHandler enables importing a document repository into Solr.

Storing parts of user data in files for preventing SQL injection

I am new to web programming and have been exploring issues related to web security.
I have a form where the user can post two types of data - lets call them "safe" and "unsafe" (from the point of view of sql).
Most places recommend storing both parts of the data in database after sanitizing the "unsafe" part (to make it "safe").
I am wondering about a different approach - to store the "safe" data in database and "unsafe" data in files (outside the database). Ofcourse this approach creates its own set of problems related to maintaining association between files and DB entries. But are there any other major issues with this approach, especially related to security?
UPDATE: Thanks for the responses! Apologies for not being clear regarding what I am
considering "safe" so some clarification is in order. I am using Django, and the form
data that I am considering "safe" is accessed through the form's "cleaned_data"
dictionary which does all the necessary escaping.
For the purpose of this question, let us consider a wiki page. The title of
wiki page does not need to have any styling attached with it. So, this can be accessed
through form's "cleaned_data" dictionary which will convert the user input to
"safe" format. But since I wish to provide the users the ability to arbitrarily style
their content, I can't perhaps access the content part using "cleaned_data" dictionary.
Does the file approach solve the security aspects of this problem? Or are there other
security issues that I am overlooking?
You know the "safe" data you're talking about? It isn't. It's all unsafe and you should treat it as such. Not by storing it al in files, but by properly constructing your SQL statements.
As others have mentioned, using prepared statements, or a library which which simulates them, is the way to go, e.g.
$db->Execute("insert into foo(x,y,z) values (?,?,?)", array($one, $two, $three));
What do you consider "safe" and "unsafe"? Are you considering data with the slashes escaped to be "safe"? If so, please don't.
Use bound variables with SQL placeholders. It is the only sensible way to protect against SQL injection.
Splitting your data will not protect you from SQL injection, it'll just limit the data which can be exposed through it, but that's not the only risk of the attack. They can also delete data, add bogus data and so on.
I see no justification to use your approach, especially given that using prepared statements (supported in many, if not all, development platforms and databases).
That without even entering in the nightmare that your approach will end up being.
In the end, why will you use a database if you don't trust it? Just use plain files if you wish, a mix is a no-no.
SQL injection can targeted whole database not only user, and it is the matter of query (poisoning query), so for me the best way (if not the only) to avoid SQL injection attack is control your query, protect it from possibility injected with malicious characters rather than splitting the storage.